Thursday, October 9, 2014

Hard times

Carson has been having a very difficult time the past month. He is so unhappy and cries almost all day at school and at home. Nothing in his routine has changed. We can't figure it out. We can't do anything to calm him down. His behavior scares his 3 year old sister. When he has a meltdown he cries, screams and throws things. Its very scary for us, much less a child who doesn't understand why her brother is so upset.  He has been very impulsive and starting to show aggressive behavior. He has been pushing other kids at school and his siblings. He throws things across the room. Big things like chairs. He is so frustrated and unhappy. We have had many discussions with his teachers, therapists and doctors and have decided its time to try another medication. We are starting him on the daytrona patch this weekend and hoping it will help him. Its so heartbreaking to see him so sad all the time. We are willing to try anything to see his smile again.

Monday, August 11, 2014

Summer's End

Well today ends our very long summer. Carson goes back to school tomorrow. He will most likely have a rough transition back but eventually he will get settled back into his routine and he will adjust fine. This summer has been very difficult for him. This is the first long stretch that he hasn't been in school since he was 3 years old.
He has regressed a lot these past few months and he has become aggressive, destructive and very frustrated. We have seen a lot of things from him that we have never seen before. I cant even begin to imagine what it must be like to be him and how frustrating it would be to not be able to communicate.
He is doing great in Speech Therapy and Occupational Therapy and is progressing. We are very thankful he has continued those services over the summer. We have learned a lot about him over the past several months and one is that having a routine and a schedule is very important. He doesn't do well with a lot of down time. He gets bored and has meltdowns, becomes aggressive and extremely destructive.
Hopefully this all ends tomorrow when he goes back to school. Yes, it's been a long summer but we have had the opportunity to do a lot of fun summer activities that otherwise we wouldn't have been able to do if he attended school
Swim & Picnic lunch with his sister Maddy
Fun at Mimi & Papa's house


Zoombezi Bay
Lazelle Park
State Fair

Graeter's Ice Cream



Chuck E Cheese




Sunday, April 6, 2014

April 2014

An update on Carson...

He is doing better than great!! We can't believe the progress he has made in just a year. He is much happier, he is sleeping better, eating better and just a happy little boy. He is communicating so well and even saying a few words!!!!! It's unbelievable! He is doing great in school and great in Speech Therapy and Occupational Therapy.

He is working on identifying objects at school and in Speech. It's amazing because his receptive language has developed finally. We say to him "Carson show me a Cow" and he will point to a picture of a Cow. This is a big step because for so long he was not able to do this because he didn't comprehend what we were saying. It's so wonderful that he is now understanding what we say to him. For instance, he now understands and follows directions. We can tell him to go get his shoes and he will. We can tell him its time for a snack and he will go to the table. This is just a big step forward and so wonderful and I think this contributes to him being so much happier because now he understands us and we are starting to understand him!

He is working on a lot of fine motor skills in Occupational Therapy such as zipping his coat, buttoning his pants, picking objects up with tweezers. It's amazing that when he started he couldn't even jump with both feet off the ground and now he is not only jumping but bouncing on balls and learning to ride a bike!

He is currently going through re evaluation through our school district for kindergarten. However, he will still stay at the school he is at now. We aren't interested in mainstreaming him now or ever. We love his school and want him to stay there as long as he can. Although he is doing so well he would struggle horribly in a typical school. We are very happy with his placement at Step By Step.

The Summer program at his school has been cut so he will be home with us this summer. I have mixed feelings on this. It will be great to have him home but I'm very concerned about him regressing and the transition back to school in the Fall might be very difficult on him. He started Step By Step just a few days after he turned 3 and has gone every single day aside from holiday breaks so it will be a big change for him. He will still attend therapies twice a week and we will keep busy with our regular summer activities. He really enjoys going to the lake and spending time on his grandparents boat and in their camper so we will be doing that a lot. He loves the water so I'm sure we will be swimming a lot this summer! We also have a trip planned to King's Island, an amusement park, he will love that!

We are very happy with how far Carson has come. A year ago I would have never thought we would be where we are today. He has overcome so much and has become so much happier. There was a time when he was just miserable all of the time because he couldn't communicate. He amazes us so much.

With all of the great things he has accomplished there are also setbacks. 2 weeks ago we had to bring him to the ER because he ate glass!!! That was very scary but all turned out fine and xrays showed that he had very little pieces in his stomach so he was able to pass them naturally. He is always eating things he isn't supposed to eat so this is a constant battle. He likes to eat leaves, sand, rocks, and anything wood. We are hoping he will eventually grow out of this but its a big part of Autism so he may not. We just have to constantly watch him and make sure he isn't putting things in his mouth.

We are still trying to poop train him and that is still a struggle. He still will not poop on the potty. When he was in the ER and had xrays the doctor told us he is so backed up with weeks worth of poop. She told us this is a very common problem with children on the spectrum because they tend to hold it in and it can cause a lot of problems and could lead to surgery if he doesn't get all of that out. We have been giving him miralax and its been working but still no poop on the potty but as long as he is actually pooping we are happy.

We will always have setbacks and that doesn't discourage us. We just focus on all of the great things he has accomplished and instead of worrying about what he can't do we focus on what he can do and what he has overcome. We celebrate the little things because to us and to him they are very big things.


Sunday, January 26, 2014

January 2014

I haven't updated in a few months. Carson is doing great!! School is going well and therapies are going very well. He is waving, pointing and blowing kisses. He is signing "more", "all done", "eat", and "thank you". He is starting to identify his facial features. We have been working on this since he was 2!! He is also saying a few words and repeating sounds and an occasional word. He says mama, dada, no, go, yeah, night night. He doesn't say anything consistently but he is using words finally!! We have stopped the GFCF diet and giving him whatever he wants. I haven't noticed any differences yet. We only have him taking a sleep aid every night and nothing else. His focus seems great and his teachers say he is doing great and his hyperactivity has slowed way down. We took him to disney World earlier this month and he loved it. We have never seen him so happy and have never seen him smile so much. It was amazing and almost like he was a typical child without autism. He loved the rides and smiled from ear to ear the entire time. Disney is very accommodating to children with special needs. We were issued a disability pass and a sticker on his stroller. We didn't have to wait in a single line. We were able to get right on and we were able to keep him in his stroller until he got on the ride. We were allowed to bring his stroller into restraunts and other indoor attractions that strollers aren't allowed. He feels secure in his stroller and it keeps him calm. When he is out of it and walking he gets overwhelmed and will not walk. The stroller was a must and we couldn't have had a better experience. Seeing the excitement and happiness on his face was so wonderful especially coming from a child who rarely shows any emotion. We felt so connected to him at Disney. During the rides he would hold our hands, make eye contact, grab our faces and kiss us!! It was just amazing and we can't wait to bring him back!!

Exercise.
Which lines further down have "FCC1" in them? List them unchanged.

Given.
~~~
Lowest calculated barriers found (electronic energies, gas phase; products apart; closed-shell steps only)

**CC(=O)/[NH+]=C/[C@@H]1C[C@@H]1C**
* CC(=O)/[NH+]=C/C1CCC1, barrier 53 ± 1 kcal/mol, energy change 6 ± 1 kcal/mol


**ONCCCCl**
* N=CCCCl.O, barrier 62 ± 1 kcal/mol, energy change -25 ± 1 kcal/mol
* C=CCNO.Cl, barrier 62 ± 1 kcal/mol, energy change 20 ± 1 kcal/mol
* OCNCCCl, barrier 88 ± 1 kcal/mol, energy change -29 ± 1 kcal/mol


**CS[C@@H](C)[C@@H]1[C@H](C)[C@H]1N**
* C/C=C/C(C)C=N.CS, barrier 51 ± 1 kcal/mol, energy change 12 ± 1 kcal/mol
* C=C[C@@H]1[C@H](C)[C@H]1N.CS, barrier 67 ± 1 kcal/mol, energy change 25 ± 1 kcal/mol
* CS/C(C)=C/C(C)CN, barrier 68 ± 1 kcal/mol, energy change -5 ± 1 kcal/mol
* CS[C@@H](C)[C-]1[C@H](C)[C@H]1[NH3+], barrier 72 ± 1 kcal/mol, energy change 70 ± 1 kcal/mol
* CS[C@@H](C)[C@@H]1[C-](C)[C@H]1[NH3+], barrier 74 ± 1 kcal/mol, energy change 72 ± 1 kcal/mol


**FCC1(C[SiH3])CCCO1**
* OCCC/C(=C\[SiH3])CF, barrier 61 ± 1 kcal/mol, energy change 13 ± 1 kcal/mol
* OCCC/C(=C/F)C[SiH3], barrier 71 ± 1 kcal/mol, energy change 11 ± 1 kcal/mol
* CC1(C[SiH2]F)CCCO1, barrier 71 ± 1 kcal/mol, energy change -55 ± 1 kcal/mol
* C=CCC(O)(CF)C[SiH3], barrier 84 ± 1 kcal/mol, energy change 9 ± 1 kcal/mol
* CF.[SiH3]/C=C1\CCCO1, barrier 87 ± 1 kcal/mol, energy change 20 ± 1 kcal/mol


**NOC(=S)CC(=O)O**
* C=C(S)ON.O=C=O, barrier 38 ± 1 kcal/mol, energy change 9 ± 1 kcal/mol
* NSC(=O)CC(=O)O, barrier 40 ± 2 kcal/mol, energy change -38 ± 1 kcal/mol
* OC1(O)CC(=S)ON1, barrier 46 ± 1 kcal/mol, energy change 7 ± 1 kcal/mol
* O.O=C1CC(=S)ON1, barrier 52 ± 1 kcal/mol, energy change 11 ± 1 kcal/mol
* CC(=S)ON.O=C=O, barrier 73 ± 1 kcal/mol, energy change -8 ± 1 kcal/mol


**FCCC1(CCl)CC=N1**
* C=C/N=C(\CCl)CCF, barrier 37 ± 1 kcal/mol, energy change -3 ± 1 kcal/mol
* C=C/N=C(/CCl)CCF, barrier 38 ± 1 kcal/mol, energy change -4 ± 1 kcal/mol
* C=CF.ClCC1=NCC1, barrier 62 ± 1 kcal/mol, energy change 26 ± 1 kcal/mol
* C=CC1(CCl)CC=N1.F, barrier 64 ± 1 kcal/mol, energy change 13 ± 1 kcal/mol
* [C-]#[N+]C(C)(CCl)CCF, barrier 80 ± 1 kcal/mol, energy change -7 ± 1 kcal/mol

* * *

Calculated reaction path (gas phase, electronic energies; from a machine-learned potential, ±2 kJ/mol)

C/C=C(/F)N=C=S → C=C/C(F)=N\C=S ([1,5] hydrogen shift)

Reactant (Å):
C -1.4 -0.1 -0.3
C -0.5 -0.9 0.5
C 0.8 -0.7 0.7
F 1.5 -1.5 1.5
N 1.6 0.3 0.1
C 1.6 1.2 -0.6
S 1.8 2.5 -1.6
H -1.8 -0.7 -1.1
H -0.9 0.8 -0.8
H -2.2 0.3 0.3
H -0.9 -1.7 1.1

Transition state (Å), 186 kJ/mol above it:
C -1.2 -0.1 -0.3
C -0.6 -0.9 0.6
C 0.8 -0.8 0.6
F 1.5 -1.6 1.5
N 1.5 0.1 0.1
C 0.9 1.1 -0.6
S 1.2 2.1 -1.8
H -1.0 -0.1 -1.4
H -0.3 1.1 -0.2
H -2.2 0.2 -0.1
H -1.1 -1.4 1.4

Product (Å), at 62 kJ/mol:
C -1.5 -0.3 -0.3
C -0.6 -1.1 0.4
C 0.7 -0.7 0.7
F 1.3 -1.5 1.5
N 1.4 0.3 0.3
C 1.1 1.3 -0.5
S 1.3 1.4 -2.1
H -1.3 0.7 -0.6
H 0.7 2.2 0.0
H -2.5 -0.7 -0.4
H -0.9 -2.1 0.7

Bond lengths, start to saddle to product (Å; atoms in order): C1–H9 1.09, 1.47, 3.41; C6–H9 2.54, 1.29, 1.09


C/N=C1\NC(=C=N)COC1=O → C=C1N/C(=N\C)C(=O)OC1=N ([3,3] sigmatropic shift)

Reactant (Å):
C 2.5 1.3 0.8
N 1.2 1.4 1.4
C 0.2 0.7 0.8
N 0.4 -0.1 -0.3
C -0.7 -0.8 -0.8
C -0.7 -2.0 -1.3
N -0.6 -3.0 -2.0
C -2.0 -0.0 -0.6
O -2.2 0.3 0.8
C -1.1 0.7 1.5
O -1.3 1.1 2.6
H 2.9 0.3 0.8
H 3.2 2.0 1.3
H 2.4 1.7 -0.3
H 1.3 -0.3 -0.6
H -0.7 -3.9 -1.5
H -1.9 0.9 -1.2
H -2.9 -0.6 -0.9

Transition state (Å), 171 kJ/mol above it:
C 2.4 1.6 0.5
N 1.2 1.4 1.2
C 0.3 0.7 0.6
N 0.4 0.1 -0.7
C -0.7 -0.7 -1.0
C -0.8 -2.0 -0.4
~~~

Solution.
**FCC1(C[SiH3])CCCO1**